This is a podcast where I call scammers and waste their time!
(simulation data from elsewhere)
Easiest reactions found, calculated (gas phase, electronic energies; reactants and products apart; closed-shell steps only; from a machine-learned potential)

From CN(C)C.SC1=CC1
* CNC.CSC1=CC1, reaction energy -4.6 ± 0.6 kcal/mol, barrier 59.6 ± 0.6 kcal/mol

* * *

From CC#CC(C)(CN)C1=CC1
* C=N.CC=C=C(C)C1=CC1, reaction energy 22.2 ± 0.7 kcal/mol, barrier 47.6 ± 0.7 kcal/mol
* CC1=CC(C)(C2=CC2)CN1, reaction energy -28.2 ± 0.7 kcal/mol, barrier 79.2 ± 0.8 kcal/mol
* C=N.CC#CC(C)C1=CC1, reaction energy 24.1 ± 0.7 kcal/mol, barrier 96.7 ± 0.7 kcal/mol

* * *

From N[C@]12CC[C@H]1SOO2
* NC(=O)CCC=S=O, reaction energy -80.4 ± 0.6 kcal/mol, barrier 2.8 ± 0.6 kcal/mol
* N=C1CCC1SOO, reaction energy 8.8 ± 0.6 kcal/mol, barrier 49.0 ± 0.6 kcal/mol

* * *

From CCN/C(C)=C(/C)N=O
* C=C.CC(=N)C(C)N=O, reaction energy 30.3 ± 0.6 kcal/mol, barrier 62.5 ± 0.7 kcal/mol

* * *

From CBC.OC1=CC1
* CB(C)OC1=CC1.[H][H], reaction energy -28.5 ± 0.5 kcal/mol, barrier 16.8 ± 0.5 kcal/mol
* C.CBOC1=CC1, reaction energy -32.8 ± 0.5 kcal/mol, barrier 21.2 ± 0.5 kcal/mol
* CB(C)C1C=C1O.[H][H], reaction energy -0.1 ± 0.5 kcal/mol, barrier 25.0 ± 0.5 kcal/mol
* C.CBC1=C(O)C1, reaction energy -15.1 ± 0.5 kcal/mol, barrier 25.1 ± 0.5 kcal/mol
* C/C=C(/O)B(C)C, reaction energy -69.2 ± 0.5 kcal/mol, barrier 25.9 ± 0.5 kcal/mol
* C.CBC1C=C1O, reaction energy -4.6 ± 0.5 kcal/mol, barrier 33.2 ± 0.5 kcal/mol
* C[BH-](C)C(C)C#[O+], reaction energy -49.3 ± 0.5 kcal/mol, barrier 54.3 ± 0.5 kcal/mol

* * *

From CO.FC(F)(F)c1ccc(C2=CC2)cc1
* CO[C@H]1C[C@@H]1c1ccc(C(F)(F)F)cc1, reaction energy -38.2 ± 1.1 kcal/mol, barrier 43.8 ± 1.1 kcal/mol

* * *

From CC(C)(C)[C@H]1[C@@H](N)[C@@H]1S
* CC(C)(C)CC(N)C=S, reaction energy -8.4 ± 0.6 kcal/mol, barrier 57.2 ± 0.6 kcal/mol
* CC(C)(C)/C(=C\S)CN, reaction energy -4.1 ± 0.6 kcal/mol, barrier 66.2 ± 0.7 kcal/mol
* CC(C)(C)/C(=C\N)CS, reaction energy -7.3 ± 0.6 kcal/mol, barrier 72.5 ± 0.6 kcal/mol

* * *

From C=NN1C(C)=C1C(C)=O
* C#N.CC(=O)C1N=C1C, reaction energy -40.4 ± 0.6 kcal/mol, barrier 21.2 ± 0.7 kcal/mol
* CC(=O)C1=C(C)CN=N1, reaction energy -66.1 ± 0.6 kcal/mol, barrier 21.9 ± 0.7 kcal/mol
* C=NN1C(=C)/C1=C(/C)O, reaction energy 3.0 ± 0.6 kcal/mol, barrier 43.4 ± 0.7 kcal/mol

* * *

From C=CC1=CC1.c1ccoc1
* C1=C[C@H]2O[C@@H]1C[C@H]2C1=CC1, reaction energy -9.6 ± 0.4 kcal/mol, barrier 22.7 ± 0.4 kcal/mol
* C1=C[C@@H]2[C@H]3CC3=CC[C@@H]2O1, reaction energy -29.1 ± 0.4 kcal/mol, barrier 29.0 ± 0.4 kcal/mol
* C=CC1(C2C=COC2)C=C1, reaction energy -0.8 ± 0.4 kcal/mol, barrier 45.9 ± 0.4 kcal/mol

* * *

From C/C(Cl)=C/[SiH3].NP/C=C1\NO1
* C[C@H](Cl)[C@@H]([SiH3])[C@]1(/C=P/N)NO1, reaction energy -35.9 ± 0.8 kcal/mol, barrier 30.9 ± 0.8 kcal/mol
* C=C(Cl)[C@H]([SiH3])[C@@]1(CPN)NO1, reaction energy -28.5 ± 0.8 kcal/mol, barrier 34.3 ± 0.8 kcal/mol

* * *

From C=[N+](C)[O-].ClCC1=CC1
* CN1C[C@]2(CCl)C[C@@H]2O1, reaction energy -55.5 ± 0.7 kcal/mol, barrier 5.2 ± 0.6 kcal/mol
* CN1C[C@H]2C[C@@]2(CCl)O1, reaction energy -55.5 ± 0.6 kcal/mol, barrier 7.2 ± 0.6 kcal/mol
* CN(CCl)OCC1=CC1, reaction energy -14.7 ± 0.7 kcal/mol, barrier 46.3 ± 0.6 kcal/mol

* * *

From C=CC(=C)C.C=CC1=CC1
* C=C[C@]12CC(C)=CC[C@H]1C2, reaction energy -65.5 ± 0.4 kcal/mol, barrier 13.9 ± 0.4 kcal/mol
* C=C[C@]12CC=C(C)C[C@H]1C2, reaction energy -65.5 ± 0.4 kcal/mol, barrier 17.8 ± 0.4 kcal/mol
* CC1=CCC(C2=CC2)CC1, reaction energy -41.1 ± 0.4 kcal/mol, barrier 22.2 ± 0.4 kcal/mol
Hosted on Acast. See for more information.
There’s a million things you “should” be doing, but can you be bothered? 🤔
Our plan was to stop "living for the weekend" and finally find a hobby we both enjoy. That hobby, is now a podcast, about trying different hobbies! (Or basically anything we hear people talking about, or saying you "should" try). The goal? See if they really are worth all the bother of getting up out of our comfy seats to actually try.
We'll test them and discuss as many as possible, so you can stay put in aforementioned, "comfy seat"!
Get bonus content on PatreonHosted on Acast. See for more information.
Hello, I am a marital therapist, communications trainer and author. I have thirty-five years helping couples and individuals make better relationships. I have written twenty-plus self-help books which include the international best-sellers ‘I love you but I’m not in love with you’ and ‘How can I ever trust you again?’ My books have been translated into twenty languages. I trained with RELATE the UK’s largest counselling charity.
Perhaps it has been turning sixty but I have become interested in spiritual as well as psychological questions. Who am I? What are my values – as opposed to my parents, my teachers and the wider society? What makes my life meaningful? What do I believe about life, the universe and everything? Although my clients might come to me because of destructive arguments, falling out of love and infidelity, they are also interested in having more meaningful relationships and a more meaningful life.
So what is the meaningful life? Why do we so easily lose our way and get lost in depression, anxiety, doubt, addictions and obsessions: the swamplands of the soul? One thing I know for sure is that there is not one answer. Each of us has to find out for ourselves what makes our life meaningful. But we can learn from each other, share our experiences of how to navigate the journey, how to endure and learn from the swamp, and finally how to find solid ground.
I have decided to use my original training in radio and journalism to interview witnesses for what makes life meaningful. Each week, I invite someone who is a therapist, academic, self-help coach or who has an enlightening personal story to share their knowledge or experiences. I hope our discussions will help you discover what makes your life meaningful and find more purpose and contentment. -
Join host Morgan Absher and her team of co-hosts as they scavenge Reddit, listener write-ins, and the rest of the internet to give their hot takes on the juiciest dating, relationship, life, and AITA stories. Morgan's IG: Listen to exclusive stories: Follow along on Instagram: @TwoHotTakes Check out our YouTube Channel for full length videos!
Bonjour et Bienvenue dans ce podcast de développement de soi ! ✨️
Je suis Romain Basmaison, coach multi-outils et formateur en entreprise. Ma mission est de vous accompagner vers l’harmonie dans vos différentes sphères de vies, en mettant l’introspection au service de l’action, tant dans la sphère personnelle que professionnelle. ♻️
Ici, je vous invite à partir en voyage à l’intérieur de vous. 🛕
Retrouvez tous mes accompagnements sur !
Très bonne écoute 🥰
Humainement vôtre,
Romain -
Mia Skäringer är äntligen tillbaka med sin nya podd “Skalla dagen”. Premiär 18 oktober hos PodMe!Vi får följa med Mia när hon åker Sverige runt i sin husbil och träffar intressanta personer. Några av dom som Mia träffar är Edvin Törnblom, Nina Persson, Fredrik Wikingsson, Johanna Nordström och många fler!Hör alla avsnitt av Skalla Dagen hos PodMe!
يختلف تعريف النجاح من شخص لآخر. فقد يعتبره البعض ملازمًا لتحصيل المال أو الراتب العالي. بينما يرى الآخرون نجاحهم مقرونًا بالشهادات العلمية. وقد يكون نجاح الأهل مرتبطًا بنجاح أبنائهم في الدراسة.
ولا يختلف الكنديون من أصول عربية في تعريفهم للنجاح عن باقي الجاليات المكوّنة للفسيفساء الثقافية الكندية.
وقد بلغ عدد الكنديين الذين يصرّحون بأنّهم من أصول عربية ما يقرب من 1.000.000 شخص في عام 2016 أي بنسبية لا تتجاوز 3 % من إجمالي عدد السكان، وفقًا لبيانات وكالة الإحصاء الكندية.
وفي سلسلة البودكاست هذه، تحدّث القسم العربي لراديو كندا الدولي مع عيّنة من الكنديين العرب الذين حقّقوا نجاحات في ميادين مختلفة كالسياسة، والإدارة وريادة الأعمال والعلوم والبحوث الجامعية والفنون. -
Badara Ndanane est une plate-forme web qui diffuse incessamment de façon méthodique des vidéos religieuses en les répertoriant en fonction des exégètes et oulémas, mais aussi des chapitres et thèmes traités.
Pour cela, elle est réputée être l’une des rares chaînes que l’on se réfère souvent.
Tout ceci montre une idée de l’ampleur de la dime -
This show discusses all the different aspects of Dog and Cat care, Dog Training and the best way for us all to look after our beloved pets. With great conversations and interviews ( and the odd argument ) you are sure to learn and enjoy learning why Homestead Kennels is your "Pets Home Away From Home"
The Natural English Podcast is both a study tool and a place to hear practical advice on improving your English. It is the podcast where you can hear success stories from beyond the English language barrier and be inspired by other people’s journeys with English, in a variety of interesting fields and career paths.
Visit for transcripts, study tools, and more. -
Welcome everyone! You are exactly where you are meant to be, let me share my journey with you. I study spirituality, a variety of religions, psychology, metaphysics, and philosophy. I tackle concepts on the nature of reality, universal truth, consciousness, and the sacred connection. I hope you enjoy my podcasts!
IB Teacher Talk will shine a light on the people who teach the IB all over the world. We try to discover what motivates these educators and what drives their teaching. Every episode we hope to learn about how to improve our teaching from our guests.
This work/product/service has been developed independently from and is not endorsed by the International Baccalaureate Organization. International Baccalaureate, Baccalauréat International, Bachillerato Internacional and IB are registered trademarks owned by the International Baccalaureate Organization.
Music by - The Combobulators
Design by Mika Sacdalan
Thanks to: Scott Smith, Mathew Aaron, Mateo Solares, Fritz Solares, Students and Teachers. -
This show gives spiritual tools to find balance in a chaotic age, including sleep! It's humor with heart. I give breathwork tools from my Toltec lucid dreaming practice, talk about dreams and share answers to questions my lucid dreaming students ask me. I read short stories, self-help books and shamanic texts. This podcast is meant to enlighten and enliven you, inspire or calm you down.
It's a tour into ancient precious knowledge. See you soon! -
Tafseer of Quran is recorded for the purpose so that we could understand it and use and keep reminding and learning in future also, we should gain from the people of knowledge the knowledge and true meaning of Ayahs of Quran due to very less availability of these sessions at each and every masjid, we should learn by keeping in mind that the knowledge is most important in knowing Allah and connecting with him you need to have a knowledge of Quran I want you to stay connected with me till theday I am living at this place I will try my best to bring the lessons attendedeachday. Forgivemymistake's